# Given
'''
Computed barriers and reaction energies (gas phase, electronic energies; relative to separate molecules; machine-learned potential, ±0.9 kcal/mol)

reactant: C[c:3]1cn[cH:4]p1Cl.NB1ON[CH:2]=[CH:1]1
product: C[C@@:3]12C=N[C@@H:4](P1Cl)[C@H:2]1NOB(N)[C@H:1]12
bonds: formed C1-C3, C2-C4
reaction energy: -23.3 kcal/mol
barrier: 17.9 kcal/mol

reactant: Clp1cn[cH:4]c1[CH3:3].NB1ON[CH:2]=[CH:1]1
product: NB1ON[CH2:2][C@@H:1]1[C@@H:4]1N=CP(Cl)C1=[CH2:3]
bonds: broken C3-H5; formed C1-C4, C2-H5
reaction energy: -12.3 kcal/mol
barrier: 39.5 kcal/mol


Lowest calculated barriers found (gas phase, no zero-point energy; reactants and products apart; closed-shell steps only)

From COCC/C([O-])=C/C(=O)CC1CC1
  [CH2-][C@@H]1CC(=O)[C@H](C(=O)CCOC)C1   barrier 246 ± 2 kJ/mol, energy change 176 ± 3 kJ/mol  ([1,5] shift of a group)
  [CH2-]/C=C/CC(=O)CC(=O)CCOC   barrier 315 ± 9 kJ/mol, energy change 111 ± 2 kJ/mol
  C=C([O-])C(C(=O)CCOC)C1CC1   barrier 422 ± 9 kJ/mol, energy change 68 ± 2 kJ/mol  ([1,3] shift of a group)

From O=C1[C@@H]2O[C@@H]2[C@]1(F)Br
  O=C=CO/C=C(/F)Br   barrier 151 ± 2 kJ/mol, energy change 27 ± 2 kJ/mol
  O=C=CC(F)(Br)C=O   barrier 220 ± 9 kJ/mol, energy change -121 ± 2 kJ/mol
  O=CC1O/C1=C(\F)Br   barrier 258 ± 2 kJ/mol, energy change 38 ± 2 kJ/mol

From C[C@@]12CN[C@]1(ON)N2
  CC1=[NH+][C-](ON)NC1   barrier 166 ± 2 kJ/mol, energy change 29 ± 2 kJ/mol  (ring opening)
  CC1(N)CN=C1ON   barrier 246 ± 2 kJ/mol, energy change -103 ± 2 kJ/mol
  C=C1CNC1(N)ON   barrier 271 ± 2 kJ/mol, energy change -66 ± 2 kJ/mol
  CC1=CNC1(N)ON   barrier 310 ± 2 kJ/mol, energy change -58 ± 2 kJ/mol

From C=C[C@@H](CBr)N1C[C@H]1C
  C/C=C/CBr.CC1C=N1   barrier 224 ± 3 kJ/mol, energy change 110 ± 3 kJ/mol
  C=C/C(CBr)=N/CCC   barrier 298 ± 9 kJ/mol, energy change -68 ± 3 kJ/mol
  C=C/C(CBr)=N\C(C)C   barrier 300 ± 9 kJ/mol, energy change -77 ± 3 kJ/mol

From CCC1(CO)[BH2-][S+]1C
  CCC(BSC)CO   barrier 145 ± 2 kJ/mol, energy change -84 ± 2 kJ/mol
  BC.CCC(=S)CO   barrier 195 ± 2 kJ/mol, energy change 106 ± 2 kJ/mol
  CCC1CO[BH2-][S+]1C   barrier 330 ± 3 kJ/mol, energy change -99 ± 2 kJ/mol

From C/C(CO)=N/OC(=O)O
  C/C(CO)=[NH+]/[O-].O=C=O   barrier 59 ± 3 kJ/mol, energy change 15 ± 3 kJ/mol  (loss of carbon dioxide)
  C/C(=C/O)N=O.O=CO   barrier 310 ± 3 kJ/mol, energy change 138 ± 3 kJ/mol  (loss of formic acid)
  C/C=N/OC(=O)O.C=O   barrier 421 ± 3 kJ/mol, energy change 97 ± 3 kJ/mol  (loss of formaldehyde)

From C#CC1(C(=O)[SiH3])CCCO1
  O=C([SiH3])C=C=C1CCCO1   barrier 184 ± 3 kJ/mol, energy change -28 ± 3 kJ/mol  ([1,3] shift of a group)
  C#CC1([SiH3])CCCO1.[C-]#[O+]   barrier 219 ± 3 kJ/mol, energy change 2 ± 3 kJ/mol  (loss of carbon monoxide)
  C=C=C(CCC=O)C(=O)[SiH3]   barrier 227 ± 3 kJ/mol, energy change -36 ± 3 kJ/mol
  C#C/C(CCC=O)=C(/O)[SiH3]   barrier 234 ± 3 kJ/mol, energy change -4 ± 3 kJ/mol
  C=C=C1CCCO1.O=C=[SiH2]   barrier 265 ± 3 kJ/mol, energy change 105 ± 3 kJ/mol
  C#CC1(C(O)=[SiH2])CCCO1   barrier 267 ± 3 kJ/mol, energy change 109 ± 3 kJ/mol  ([1,3] hydrogen shift)
  C#CC1(CCC)O[SiH2]C1=O   barrier 319 ± 3 kJ/mol, energy change -91 ± 3 kJ/mol
  C#C/C(=C/CCO)C(=O)[SiH3]   barrier 331 ± 3 kJ/mol, energy change 31 ± 3 kJ/mol

From CCNPN.Cn1c(=S)[pH]oon1O
  CCNP(N)SC1POON(O)N1C   barrier 67 ± 4 kJ/mol, energy change -93 ± 4 kJ/mol  (addition)

From CCN(CC)[SiH2]Cl
  C=C.CCN[SiH2]Cl   barrier 326 ± 2 kJ/mol, energy change 83 ± 2 kJ/mol  (loss of ethylene)
  C/C=N/CC.[SiH3]Cl   barrier 347 ± 2 kJ/mol, energy change 161 ± 2 kJ/mol
'''

# Exercise
Keep only the lines above with "C2-C4".

# Solution
bonds: formed C1-C3, C2-C4

Forum Posts


    • Quite appreciated the list Cheryl. To be up front, am a public health physician and member of Physicians for a National Health Program (PNHP), which has long advocated for single payer / Improved Medicare for All, and practiced military medicine (“government/socialized/Military & Public Health Service Hospitals”) for most of my adult life. // Suggest looking at PNHP’s web site regarding significant cautions on Medicare Advantage plans; Nice to cover Silver Sneakers, etc, and clearly cheaper if healthy. A big potential landmine is if develop a significant illness later and want to “switch back”. As profit making entities, sponsoring insurance companies, with very different allegiances (i.e., to stockholders, not patients as their primary interest), overhead will be likely 12-14%+, whereas Medicare runs around 2%. IMHO, it is the patient, and the taxpayers, who are left in the lurch all too often by this “system”. - Konrad

      Post: Pre-Retirement List

      Link to comment from December 21, 2024

    • Thank you so much Jonathan for your sage counsel, and practical observations, as you deal with your illness. Recently started with HD, and it certainly is a virtual gold mine of unbiased information. In the time before my father died he, likewise, spent time wisely making updates and repairs so my mother wouldn’t have such concerns. A career as a military physician, practicing “socialized medicine” around the world, developed my appreciation for the need for an improved “Medicare for All” healthcare system so that many less well off, or underinsured by our fractured, existing processes, can get adequate care. Thanks to you, and yours, for your valuable ongoing contributions.

      Post: Model Behavior

      Link to comment from December 21, 2024

    • Thank you Jonathan for frankly sharing your sage perspectives in confronting mortality, along with being a source of sound financial counsel / perspective. Realize have both earned, and unearned privilege. Spent a career as a military public health physician, then as a civilian with two federal agencies. While that didn’t enable the wealth many not in uniform obtained, reflect with gratitude that also had fewer attractions of fleeting material goods dangled before me, and still was able to contribute regularly to others. Increasingly appreciate the wealth of friends, family, being able to engage in regular exercise, some volunteering, reading, and more.

      Post: Our Balancing Act

      Link to comment from September 7, 2024